**Data**
Lowest calculated barriers found (gas phase, no zero-point energy; closed-shell steps only)

reaction, reaction energy, barrier (kJ/mol)
C=C1C[C@H](CC)[C@@H](C)C1>>C=C(C)CC(C)/C=C/C,62 ± 2,274 ± 2
C=C1C[C@H](CC)[C@@H](C)C1>>C=C(C)C/C(=C\C)CC,61 ± 2,351 ± 8
C/C(O)=C1\SPC=CC1=O>>CC(=O)C1=C(O)C=CPS1,-7 ± 3,10 ± 3
C/C(O)=C1\SPC=CC1=O>>C/C(O)=C1\SP=CC=C1O,30 ± 3,271 ± 3
C/C=C(\P)N1CC(Cl)C=CO1>>C[C@H]1C(P)=NC[C@H](Cl)[C@H]1C=O,-211 ± 3,76 ± 3
C/C=C(\P)N1CC(Cl)C=CO1>>C[C@H]1C(P)=NC[C@@H](Cl)[C@H]1C=O,-209 ± 3,92 ± 3
C/C=C(\P)N1CC(Cl)C=CO1>>C/C=C(\[PH-])[NH+]1CC(Cl)C=CO1,160 ± 3,223 ± 3

**Task**
Write out the line above that has "=C/C,62".

**Answer**
C=C1C[C@H](CC)[C@@H](C)C1>>C=C(C)CC(C)/C=C/C,62 ± 2,274 ± 2

Buckingham Monthly Meeting
Annual Report to Bucks Quarterly Meeting
May 20, 2018
Held at Camp Onas – Ottsville, PA
The last year has been an exciting and spiritually nurturing one at Buckingham Monthly Meeting. We recorded 62 adult members and 23 minor members (including 2 new members), for a total of 85. There was one death.
Most notably, our Meetings for Worship and First Day School have been enriched by new attenders—multiple young families with children. We try to be welcoming toward new attenders, and our post-meeting gathering—our snacks have now expanded to be nearly a brunch each week—also helps to facilitate meaningful connections. Our attenders, some of whom have become members, have shown exceptional willingness to participate in all aspects of the life of the meeting, as well as finding new ways to get the rest of the membership to be active.
Meetings for Worship have been peaceful and gathered, perhaps more quiet than in the past, with consideration of appropriate messages by Friends in attendance clearly evident. We held meeting for worship outdoors in the graveyard on several Sundays during the summer under a large shady tree. Members have been providing rides for older Friends who are no longer able to drive to meeting themselves. A few power outages also found us worshipping in Buckingham Friends School, which we thank for its hospitality.
Numerous programs outside of worship have also brought our faith community closer together. Our monthly informal “Quaker Conversation” adult programs have continued, and our Social Concerns committee has facilitated other engaging events, including a performance by the META Theater group and a guest speaker from the Peace Center. We frequently seem to have so much going on that it is difficult to schedule committee meetings to get our work done. Unfortunately we were not able to sustain our Games Night this year, but are looking forward to find other ways to gather and socialize.
This year we laid down our formal newsletter (or at least it went on a well-deserved vacation), but communicate more regularly through two different Google email groups, one for general Meeting business or announcements and one for social concerns and activism. We also maintain our web site at www.buckinghamfriendsmeeting.org and Facebook page, which attract inquiries from the wider community. Internally we completed an evaluation of our property manager, and continue to be led in business and spirit by our co-clerks, Pam Caprio and Bethann Morgan.
Last year’s Peace Fair, which we host under the care of Quarterly Meeting, was again very successful, with a record number of exhibitors. The Peace Fair committee is now a standing committee of Bucks Quarterly Meeting, and asks that every meeting try to contribute a member, or at least provide a point of contact within their meeting. Last year there were more volunteers at the Fair from the Quarter than ever on the day of the Fair. The 2018 Peace Fair is on Saturday, September 22.
Our First Day School is a hive of activity every week with new children, whose parents are attending regularly. Committee members have been rotating teaching duties so as to not put too much responsibility on one individual, but we are actively considering hiring a paid teacher to expand our program while letting parents stay in meeting to worship. Our efforts to reach out and stay connected to our college-age Young Adult Friends have resulted in several applying for full adult membership.
This year our meetinghouse will be 250 years old! Caring for our National Historic Landmark property is always a challenge, particularly financially. We applied for and received one grant from PYM’s Quaker Buildings & Programs Granting Group to repair our roof, but were unsucessful in securing another to help strip our shutters of centuries of built-up paint. Our all-volunteer effort to renew the wooden cap on our graveyard wall continued, and now over half of the wall is completed. The many storms we had last winter wreaked havoc on trees all around our property, some of which fell in the graveyard and damaged the wall. We discovered that it is possible to make insurance claims that will cover some of the removal and repair costs, and that doing so does not raise our premiums.
Our relationship with Buckingham Friends School has continued to be strong. It is very helpful that the clerk of the school board, Michael Godshall, is a member of our meeting, but we (and other meetings) have not yet filled our quotas for membership on it. While the school continues to be challenged by enrollment and budget considerations, they have hired a new permanent head for next year, Paul Lindenmaier, who will help take them in a new direction (and who is a Quaker).